18920105Tuesday, January 5th, 1892 | View Page | 014451445 | The physiology of common life.The physiology of common life. | Mrs C.R. Flemming | 15781578 | C R FlemmingC R Flemming | fixed borrower's name (orig. "Fleming") |
18920223Tuesday, February 23rd, 1892 | View Page | 014471447 | The history of a mouthful of bread : and its effect on the organization of men and animals.The history of a mouthful of bread : and its effect on the organization of men and animals. | Susie Hays | 29262926 | Susie HayesSusie Hayes | |
18941110Saturday, November 10th, 1894 | View Page | 020262026 | Science in story : Sammy Tubbs, the boy doctor, and "Sponsie," the troublesome monkey.Science in story : Sammy Tubbs, the boy doctor, and "Sponsie," the troublesome monkey. | Inez Banks | 30623062 | Inez BanksInez Banks | |
18941217Monday, December 17th, 1894 | View Page | 014471447 | The history of a mouthful of bread : and its effect on the organization of men and animals.The history of a mouthful of bread : and its effect on the organization of men and animals. | Rose Merton | 28832883 | Rosa MartinRosa Martin | |
18950102Wednesday, January 2nd, 1895 | View Page | 014471447 | The history of a mouthful of bread : and its effect on the organization of men and animals.The history of a mouthful of bread : and its effect on the organization of men and animals. | Rose Martin | 28832883 | Rosa MartinRosa Martin | |
18950205Tuesday, February 5th, 1895 | View Page | 020262026 | Science in story : Sammy Tubbs, the boy doctor, and "Sponsie," the troublesome monkey.Science in story : Sammy Tubbs, the boy doctor, and "Sponsie," the troublesome monkey. | Charles Langdon | 27532753 | Charlie LangdonCharlie Langdon | |
18950723Tuesday, July 23rd, 1895 | View Page | 014451445 | The physiology of common life.The physiology of common life. | Clyde Leager | 28782878 | Clyde LeagerClyde Leager | |
18950817Saturday, August 17th, 1895 | View Page | 020262026 | Science in story : Sammy Tubbs, the boy doctor, and "Sponsie," the troublesome monkey.Science in story : Sammy Tubbs, the boy doctor, and "Sponsie," the troublesome monkey. | Mrs Jennie Boomer | 42944294 | Mrs. Jennie EvansMrs. Jennie Evans | |
18951028Monday, October 28th, 1895 | View Page | 020262026 | Science in story : Sammy Tubbs, the boy doctor, and "Sponsie," the troublesome monkey.Science in story : Sammy Tubbs, the boy doctor, and "Sponsie," the troublesome monkey. | Robbie Knowlton | 0715715 | Addie KnowltonAddie Knowlton | |
18951029Tuesday, October 29th, 1895 | View Page | 020262026 | Science in story : Sammy Tubbs, the boy doctor, and "Sponsie," the troublesome monkey.Science in story : Sammy Tubbs, the boy doctor, and "Sponsie," the troublesome monkey. | Clyde Leager | 28782878 | Clyde LeagerClyde Leager | |
18951108Friday, November 8th, 1895 | View Page | 020262026 | Science in story : Sammy Tubbs, the boy doctor, and "Sponsie," the troublesome monkey.Science in story : Sammy Tubbs, the boy doctor, and "Sponsie," the troublesome monkey. | Harry Ward | 44154415 | Harry WardHarry Ward | |
18951213Friday, December 13th, 1895 | View Page | 029802980 | Physiology.Physiology. | Carrie Vickery | 46874687 | Carrie VickeryCarrie Vickery | |
18951214Saturday, December 14th, 1895 | View Page | 029802980 | Physiology.Physiology. | J H Wittenmyer | 32603260 | J. H. WittermyerJ. H. Wittermyer | |
18960102Thursday, January 2nd, 1896 | View Page | 014271427 | A text-book on anatomy, physiology, and hygiene : for the use of schools and families.A text-book on anatomy, physiology, and hygiene : for the use of schools and families. | Mr A. L. Richards | 33423342 | Alfred T RichardsAlfred T Richards | |
18960116Thursday, January 16th, 1896 | View Page | 014271427 | A text-book on anatomy, physiology, and hygiene : for the use of schools and families.A text-book on anatomy, physiology, and hygiene : for the use of schools and families. | Mr A F Richards | 33423342 | Alfred T RichardsAlfred T Richards | |
18960120Monday, January 20th, 1896 | View Page | 014471447 | The history of a mouthful of bread : and its effect on the organization of men and animals.The history of a mouthful of bread : and its effect on the organization of men and animals. | J.H. Wittenmeyer | 32603260 | J. H. WittermyerJ. H. Wittermyer | |
18960125Saturday, January 25th, 1896 | View Page | 026022602 | The elements of physiology and hygiene : a text-book for educational institutions.The elements of physiology and hygiene : a text-book for educational institutions. | Mr Frank Morgen | 44544454 | Frank MorganFrank Morgan | fixed patron number (orig. 4554) |
18960229Saturday, February 29th, 1896 | View Page | 014471447 | The history of a mouthful of bread : and its effect on the organization of men and animals.The history of a mouthful of bread : and its effect on the organization of men and animals. | Leslie Spornhauer | 30703070 | Leslie SpornhauerLeslie Spornhauer | |
18960314Saturday, March 14th, 1896 | View Page | 014471447 | The history of a mouthful of bread : and its effect on the organization of men and animals.The history of a mouthful of bread : and its effect on the organization of men and animals. | Pearl Zimmerman | 31263126 | Ella UptgraftElla Uptgraft | |
18960323Monday, March 23rd, 1896 | View Page | 014471447 | The history of a mouthful of bread : and its effect on the organization of men and animals.The history of a mouthful of bread : and its effect on the organization of men and animals. | Mrs W R Moore | 24212421 | Mrs. W. R. MooreMrs. W. R. Moore | |
18961002Friday, October 2nd, 1896 | View Page | 014471447 | The history of a mouthful of bread : and its effect on the organization of men and animals.The history of a mouthful of bread : and its effect on the organization of men and animals. | Anna Bayley | 33153315 | Anna B BayleyAnna B Bayley | |
[calculated results, not part of this page]
<<<
Addition, calculated (gas phase, no zero-point energy; relative to separate molecules; closed-shell steps only; machine-learned potential, ±0.7 kcal/mol)

(reaction energy; kcal/mol)
- C=P.N#C/C=C/C(=O)O → CPN=C=C=CC(=O)O: 2.9
- N#C/C=C\CO.c1ccoc1 → N#C[C@@H](/C=C/O)[C@@H]1CC=CO1: -10.9
- CC(=O)C/C=C\C#N.Cl → CC(=O)CC(Cl)CC#N: -18.1
- Br.CC#C/C=C/C#N → C/C(Br)=C\C=C\C#N: -31.9
- N#C/C=C/C(F)F.P → N#CCC(P)C(F)F: -25.7
- COC/C=C\C#N.O=CO → COCCC(C#N)OC=O: -10.1
- Br.COc1ccc(/C=C\C#N)cc1 → COc1ccc(CC(Br)C#N)cc1: -12.3
- C=C(N)C(N)=S.CCCC(=N)Br → CCCC(Br)NCC(=N)C(N)=S: -16.3
- N#Cc1cc[nH]n1.N=C(O)CCN → N=C(/N=C(\O)CCN)c1cc[nH]n1: -13.2
- C#N.COC(=O)/C=C\C#N → COC(=O)CC=C=NC#N: 7.9
>>>
18961106Friday, November 6th, 1896 | View Page | 014471447 | The history of a mouthful of bread : and its effect on the organization of men and animals.The history of a mouthful of bread : and its effect on the organization of men and animals. | Reo H M Denslow | 34763476 | H. M. DenslowH. M. Denslow | |
18961121Saturday, November 21st, 1896 | View Page | 014471447 | The history of a mouthful of bread : and its effect on the organization of men and animals.The history of a mouthful of bread : and its effect on the organization of men and animals. | Pearl Gettys | 44854485 | Pearl GettysPearl Gettys | |
18961231Thursday, December 31st, 1896 | View Page | 014471447 | The history of a mouthful of bread : and its effect on the organization of men and animals.The history of a mouthful of bread : and its effect on the organization of men and animals. | Hans Hanson | 35853585 | Hans HansanHans Hansan | "55" written as book ID. |
18970111Monday, January 11th, 1897 | View Page | 014271427 | A text-book on anatomy, physiology, and hygiene : for the use of schools and families.A text-book on anatomy, physiology, and hygiene : for the use of schools and families. | Mrs. Willis S. Williams | 36083608 | Mrs. Willis S. WilliamsMrs. Willis S. Williams | |
18970121Thursday, January 21st, 1897 | View Page | 014471447 | The history of a mouthful of bread : and its effect on the organization of men and animals.The history of a mouthful of bread : and its effect on the organization of men and animals. | Joseph Holton | 32993299 | Joseph HaltonJoseph Halton | |
18970208Monday, February 8th, 1897 | View Page | 014471447 | The history of a mouthful of bread : and its effect on the organization of men and animals.The history of a mouthful of bread : and its effect on the organization of men and animals. | Chas H French | 34353435 | Julia LyonsJulia Lyons | |
18970211Thursday, February 11th, 1897 | View Page | 014271427 | A text-book on anatomy, physiology, and hygiene : for the use of schools and families.A text-book on anatomy, physiology, and hygiene : for the use of schools and families. | Henri Goble | 34533453 | Henri GableHenri Gable | |
18971215Wednesday, December 15th, 1897 | View Page | 014451445 | The physiology of common life.The physiology of common life. | Martha J Ivins | 10371037 | Martha J IvinsMartha J Ivins | fixed borrower's name (orig. "Martha H Ivans") |
18980201Tuesday, February 1st, 1898 | View Page | 014471447 | The history of a mouthful of bread : and its effect on the organization of men and animals.The history of a mouthful of bread : and its effect on the organization of men and animals. | Edward Turner | 39033903 | Ed TurnerEd Turner | |
18980216Wednesday, February 16th, 1898 | View Page | 014891489 | Wonders of the human body.Wonders of the human body. | Mrs. Emma Haber | 34203420 | Emma ThompsonEmma Thompson | |
18980228Monday, February 28th, 1898 | View Page | 014271427 | A text-book on anatomy, physiology, and hygiene : for the use of schools and families.A text-book on anatomy, physiology, and hygiene : for the use of schools and families. | Harry Miller | 45504550 | Harry MillerHarry Miller | |
18980831Wednesday, August 31st, 1898 | View Page | 014471447 | The history of a mouthful of bread : and its effect on the organization of men and animals.The history of a mouthful of bread : and its effect on the organization of men and animals. | Walter Bartlett | 31403140 | Walter BartlettWalter Bartlett | |
18981011Tuesday, October 11th, 1898 | View Page | 014451445 | The physiology of common life.The physiology of common life. | Frank Bayless | 33693369 | Anson HickmanAnson Hickman | |
18981101Tuesday, November 1st, 1898 | View Page | 014271427 | A text-book on anatomy, physiology, and hygiene : for the use of schools and families.A text-book on anatomy, physiology, and hygiene : for the use of schools and families. | Nellie Perkins | 46104610 | Nellie PerkinsNellie Perkins | |
18981115Tuesday, November 15th, 1898 | View Page | 020262026 | Science in story : Sammy Tubbs, the boy doctor, and "Sponsie," the troublesome monkey.Science in story : Sammy Tubbs, the boy doctor, and "Sponsie," the troublesome monkey. | Herman Cecil | 39833983 | Herman CecilHerman Cecil | |
19000226Monday, February 26th, 1900 | View Page | 014271427 | A text-book on anatomy, physiology, and hygiene : for the use of schools and families.A text-book on anatomy, physiology, and hygiene : for the use of schools and families. | Clifford M Cobb | 47534753 | Clifford M. CobbClifford M. Cobb | |
19000308Thursday, March 8th, 1900 | View Page | 014471447 | The history of a mouthful of bread : and its effect on the organization of men and animals.The history of a mouthful of bread : and its effect on the organization of men and animals. | Mrs Alice Neal | 53765376 | Alice NeelAlice Neel | |
19000718Wednesday, July 18th, 1900 | View Page | 014271427 | A text-book on anatomy, physiology, and hygiene : for the use of schools and families.A text-book on anatomy, physiology, and hygiene : for the use of schools and families. | Dr. J. E. Hughes | 52845284 | Dr. J. E. HughesDr. J. E. Hughes | |
19000917Monday, September 17th, 1900 | View Page | 014451445 | The physiology of common life.The physiology of common life. | Mrs. Newton Mullen | 52475247 | Mrs. Newton MillerMrs. Newton Miller | |
19001025Thursday, October 25th, 1900 | View Page | 014271427 | A text-book on anatomy, physiology, and hygiene : for the use of schools and families.A text-book on anatomy, physiology, and hygiene : for the use of schools and families. | Mrs. Maude Somers | 52675267 | Mrs. Maude SomersMrs. Maude Somers | |
19010416Tuesday, April 16th, 1901 | View Page | 014271427 | A text-book on anatomy, physiology, and hygiene : for the use of schools and families.A text-book on anatomy, physiology, and hygiene : for the use of schools and families. | Dr W. F. Zohm | 55435543 | Dr. W. F. ZahmDr. W. F. Zahm | |
19010921Saturday, September 21st, 1901 | View Page | 014271427 | A text-book on anatomy, physiology, and hygiene : for the use of schools and families.A text-book on anatomy, physiology, and hygiene : for the use of schools and families. | Alfred Kiljin | 27942794 | Alfred KilgoreAlfred Kilgore | Original transaction lists patron # as 2796, but this was likely an error and has been changed to reflect Alfred Kilgore's actual patron # 2794. |
19011118Monday, November 18th, 1901 | View Page | 014471447 | The history of a mouthful of bread : and its effect on the organization of men and animals.The history of a mouthful of bread : and its effect on the organization of men and animals. | John Williams | 59355935 | John WilliamsJohn Williams | |
19020515Thursday, May 15th, 1902 | View Page | 014271427 | A text-book on anatomy, physiology, and hygiene : for the use of schools and families.A text-book on anatomy, physiology, and hygiene : for the use of schools and families. | Nellie Super | 57815781 | Neta SoperNeta Soper | |